/*
Calculated reactions, lowest barriers found (electronic energies, gas phase; relative to separate molecules; machine-learned potential, ±0.8 kcal/mol)

# CC(=C=O)C#N.c1c[nH]cn1
- C=C(C#N)C(=O)C1CN=CN1: energy change -7 kcal/mol, activation energy 37 kcal/mol  (addition)
- CC(C#N)C(=O)c1c[nH]cn1: energy change -34 kcal/mol, activation energy 44 kcal/mol  (addition)
- CC(=C=N)C(=O)c1c[nH]cn1: energy change -14 kcal/mol, activation energy 45 kcal/mol  (addition)
- CC1=C=N[C@H]2N=CN[C@@H]2C1=O: energy change 34 kcal/mol, activation energy 47 kcal/mol  ([4+2] cycloaddition)
- CC1=C=N[C@H]2NC=N[C@@H]2C1=O: energy change 35 kcal/mol, activation energy 48 kcal/mol  ([4+2] cycloaddition)
- CC1(C#N)C=NC=CNC1=O: energy change -19 kcal/mol, activation energy 52 kcal/mol

* * *

# C#CC(C)=C=O.c1c[nH]cn1
- CC1=C=C[C@H]2NC=N[C@H]2C1=O: energy change -4 kcal/mol, activation energy 35 kcal/mol  ([4+2] cycloaddition)
- C=C=C(C)C(=O)C1N=CC=N1: energy change -14 kcal/mol, activation energy 39 kcal/mol  (addition)
- C=C(C(C)=C=O)C1C=NC=N1: energy change -23 kcal/mol, activation energy 43 kcal/mol  (addition)
- C#C[C@H](C)C(=O)[C@@H]1C=NC=N1: energy change -10 kcal/mol, activation energy 45 kcal/mol  (addition)
- C=C=C(C)C(=O)c1c[nH]cn1: energy change -35 kcal/mol, activation energy 46 kcal/mol  (addition)
- CC(=C=O)C#CC1C=NCN1: energy change 4 kcal/mol, activation energy 54 kcal/mol  (addition)

* * *

# C#CCC=C=O.c1c[nH]cn1
- C#CC[C@H]1C(=O)[C@@H]2C=N[C@H]1N2: energy change -10 kcal/mol, activation energy 35 kcal/mol  ([4+2] cycloaddition)
- O=C=CC=C=CC1CNC=N1: energy change -7 kcal/mol, activation energy 43 kcal/mol  (addition)
- C#CCCC(=O)C1C=NC=N1: energy change -14 kcal/mol, activation energy 43 kcal/mol  (addition)
- C#C/C=C/C(=O)C1CNC=N1: energy change -12 kcal/mol, activation energy 47 kcal/mol  (addition)
- C=C(CC=C=O)C1C=NC=N1: energy change -22 kcal/mol, activation energy 49 kcal/mol  (addition)
- O=C=CC/C=C/C1C=NC=N1: energy change -21 kcal/mol, activation energy 53 kcal/mol  (addition)
- O=C=CCC#CC1C=NCN1: energy change 6 kcal/mol, activation energy 56 kcal/mol  (addition)
- C=C(CC=C=O)n1ccnc1: energy change -36 kcal/mol, activation energy 60 kcal/mol  (addition)
*/

Which lines further up have "cn1" in them? List them unchanged.

# CC(=C=O)C#N.c1c[nH]cn1
- CC(C#N)C(=O)c1c[nH]cn1: energy change -34 kcal/mol, activation energy 44 kcal/mol  (addition)
- CC(=C=N)C(=O)c1c[nH]cn1: energy change -14 kcal/mol, activation energy 45 kcal/mol  (addition)
# C#CC(C)=C=O.c1c[nH]cn1
- C=C=C(C)C(=O)c1c[nH]cn1: energy change -35 kcal/mol, activation energy 46 kcal/mol  (addition)
# C#CCC=C=O.c1c[nH]cn1

| - I feel as if I am 100 years old. My fingers ache to the bone. I can not quite grasp the brush as firmly as I would like. Every joint and muscle hurts. I guess that is to be expected when you tear apart your own soul to the casting of magick. I have never had to unravel myself so far. We were flying quietly once again to our eventual destination, when we began to sink. Verdie searched hi and low and declared the ship with out technical flaw, but it seemed the water would not boil. So I considered the problem magical and attempted to discern the problem. It took ages, but nothing was amiss besides the fact that no magick could be found. Like it or not, we were headed to earth once more. Verdie brought us safely to land and we disembarked, loaded with supplies, to make the trek to the strange oasis we had seen out the windows. Looking back, our once noble vehicle now looked more like a floundering fish. The walk was long and hot, but we all made it in short order. Poor Trianna had been ordered to stay behind. I wish Masterson had taken such an option as well, for he proceeded to once again, drink away his troubles. Someone should speak to him about his inability to cope. All the plants were lush and green and in the distance water could be heard roaring. I took my time walking through the foliage. Enjoying the feeling of silky ferns under my fingers and heady scented flowers perfuming the air. Up ahead Dr. Orpheus stopped out party, and disengaged a simple trap that had been blocking our path. Thinking his way cleared Masterson forged on a head and hit a second trap, flying head over heels into the air. I would have found it more humorous had several pairs of red eyes not blinked open in the bushes not far away. Dr. Orpheus cried for death, I attempted talking to it. It seems Dr. Orpheus was correct in this matter as a spear was chucked in my direction. Shortly we were surrounded and Colonel Gentlemen fired at the crowd. One was wounded, but there were too many. This was the first instance of my unraveling. I cast suffocate to give US some breathing room. It seemed to work. They backed off and Verdie completed what she was doing with her whistle. The silent sound seemed to send them scampering. I climbed a tree but all I got for my trouble was the sight of menacing spears pointed up at me. Shortly after that we found soldiers, and they were speaking a language I had heard before but did know. Their message was perfectly clear to the others though. They confiscated the weapons and we were marched to a very large tree someplace in the center of this oddity. Out stepped a bumbling blond. A dryad. She demanded worship and Masterson went panting up to her side and gave her the disks! Dr Orpheus may have paused a moment but he stood firm. Since we showed the inappropriate amount of worship, we were sent to a cage made of branches were we meet the oddest dwarf named Leland. He was my first encounter with his kind and I can say, it didn't go well. He was insane. He spoke to a dead and horrifying decaying RAT! Apparently he was working on a device that stopped water from boiling. That would explain the airship and the lack of magick. I searched around for anything to help us and all I came with was a rubber ball and unsharpened caltrops. Masterson stopped by and surprise upon surprises, he was sober and no longer under the influence of Eden as she called herself. And begging for freedom. The men requested guns, and Verdie began fashioning makeshift tools. Some how during the night, Dr. Orpheus managed to get our guards singing, and while they were detracted I squeezed out from the bars. Apparently her cage wasn't designed to contain slight Asian women. And to think, I was considered taller at home. Sneaking around the cage, I unraveled my self the second time to cause them to lose consciousness. Then I handed their rifles through the bars and Dr. Orpheus's singing abruptly ended. Some how they managed to convince Leland to show them where the device was. When we arrived at the site we were ambushed by more of those red eyed wolf things. They didn't attack though, it seemed they were more curious as to what we were doing. Verdie wasn't doing anything, besides looking significantly at Leland at her side who rambled on about converters and polarities, the boys seemed hesitant. We needed a diversion and since it seems I do the dirty work, tripping Masterson, or suffocating perfectly good people, it was up to me. So I took that foul dead rats cage and held it over the wolf creatures heads. He threw such a racket, and the fey looked puzzled beyond hope. But it bought time and that's what we needed. Verdie signaled that she had shut the device down and took a towards the fey who took a resounding step back. It seems what ever she took was cold iron. Next we had to get our disks back. We confronted her by her tree and Colonel Gentleman hurled the offending piece of metal and she puffed out in a shrill shriek. Leland was beside himself in grief. Even Colonel Gentleman couldn't snap him out of his dark mood. I had had just about enough of this crazed man and bludgeoned him upside his thick head. He went out like candles in a typhoon. The dead thing went into the water, which I suspect someone fished out for him. Craziness should not be encouraged. After we had made it out of the oasis, French Foreign Legion in tow, I proceeded to give Colonel another lesson in Sorcery though I perhaps should have rested first. We had an interesting talk over his childhood while we took a break from our Lessons. In a few days, once I am feeling more myself, I think I will have Colonel Gentleman give me another lesson with pistols. Marksmanship Poor + to Average.